Our working definition of a digital platform (with a hat tip to Harold Feld of Public Knowledge) is an online service that operates as a two-sided or multi-sided market with at least one side that is “open” to the mass market
15 Months of Hell Inside Facebook
-- a data listing --
=====
Calculated reactions (gas phase, electronic energies; closed-shell steps only)

reaction, barrier (eV)
O=CC(=O)c1ccc(C(F)(F)F)cc1>>O[C]c1ccc(C(F)(F)F)cc1.[C-]#[O+]  2.62 ± 0.04
O=CC(=O)c1ccc(C(F)(F)F)cc1>>O=CC(=O)C1(F)C=CC(=C(F)F)C=C1  4.49 ± 0.04
O=C(S)C(=O)CF>>O=C1SC1(O)CF  1.29 ± 0.02
O=C(S)C(=O)CF>>OC1(CF)OC1=S  1.47 ± 0.02
O=C(S)C(=O)CF>>O=C(CF)C(O)=S  1.61 ± 0.02
=====
In some ways, the world’s largest social network is stronger than ever, with record revenue of $55.8 billion in 2018. But Facebook has also never been more threatened. Here are some dangers that could knock it down.
The Internet’s Enduring Free Speech Legacy
Over 20 years ago, the US Supreme Court unanimously decided Reno v. American CivilLiberties Union (ACLU), which found the communications decency provisions of the Telecommunications Act of 1996 to be unconstitutional. Applying a strict scrutiny judicial review standard under the First Amendment, the Supreme Court concluded that unlike broadcasting (where the FCC’s “indecency” content regulation consistently has been upheld due to the unique characteristics of that medium), no government regulation would be constitutionally permissible—even for online child protection.

Sen Cruz's playbook to crack down on Big Tech for alleged anti-conservative bias
'''
O=C=CCB(O)O with 6 partners: lowest computed barriers found (gas phase, electronic energies; relative to separate molecules; machine-learned potential, ±3 kJ/mol)

| partner | products | barrier (kJ/mol) | reaction energy (kJ/mol) |
|---|---|---|---|
| hydroxyborane | O=CC(BO)CB(O)O | 71 | -146 |
| pyrrole | OB(O)C/C=C1\O[C@@H]2C=C[C@H]1N2 | 76 | 25 |
| isoprene | C=C[C@@]1(C)CC(=O)[C@@H]1CB(O)O | 93 | -117 |
| hydrogen fluoride | O=C(F)CCB(O)O | 146 | -129 |
| 1,3-butadiene | C=CC(C)C(=O)/C=C/B(O)O | 163 | -105 |
| acetic acid | C=C(O)OC(=O)CCB(O)O | 191 | -14 |

-----

Partners for O=C=CCCCl: lowest computed barriers found (gas phase, no zero-point energy; relative to separate molecules; ±0.7 kcal/mol)

barrier and reaction energy in kcal/mol
N,N-dimethylvinylamine → C[N+](C)=CC/C([O-])=C\CCCl   7.0   +3.5
formic acid → O=CO/C(O)=C/CCCl   10.9   -9.6
hydrogen bromide → O=C(Br)CCCCl   11.4   -31.1
hydrogen chloride → O=C(Cl)CCCCl   15.2   -29.9
isoprene → C=C[C@@]1(C)CC(=O)[C@@H]1CCCl   17.2   -23.7
furan → ClCC/C=C1/O[C@@H]2C=C[C@H]1O2   22.3   +1.6
phosphaethene → O=C(/C=C/CCl)CP   25.8   -31.3
cyclopentadiene → O=C1[C@@H]2C=C[C@@H](C2)[C@@H]1CCCl   26.8   -34.1
silane → O=CC([SiH3])CCCl   27.4   -30.3
1,3-butadiene → O=C1CC=CCC1CCCl   32.3   -47.4

-----

Loss of ammonia, calculated barrier and reaction energy (gas phase, electronic energies; products apart; closed-shell steps only; machine-learned potential, ±0.6 kcal/mol)

barrier, reaction energy in kcal/mol
C[C@@H]([C@H](C)F)[C@@H](N)O → C[C@H](F)[C@H](C)C=O.N: 39.7, +10.2
NCCC=C=O → C=CC=C=O.N: 70.1, +11.5
C=C(CO)C(N)CN → C=C(N)C(=C)CO.N: 70.5, +9.7
CCOC(F)C(C)(C)N → C=C(C)C(F)OCC.N: 75.2, +20.4
C[C@@H]1NC[C@]1(N)/C=C\F → CC1=C(/C=C\F)CN1.N: 76.0, +11.8
C=C(C)[C@@H](C)[C@H](C)N → C=C(C)/C(C)=C/C.N: 76.2, +11.5
'''
Back to the text.
Accusing Twitter and Facebook of suppressing conservative voices, Sen Ted Cruz (R-TX) floated an overhaul to a key law that protects Internet platforms from legal liability for content posts on their sites, breaking up the companies, or even charging them with fraud. His three-part playbook:
Facebook's forever war on misinformation
Facebook spent 3 hours detailing its efforts to fight misinformation, highlighting points of improvement but leaving unanswered the overarching question of whether users are safer than they were 2 years ago. Facebook is getting better at both detecting and removing some types of content, with a particular focus on efforts to subvert democratic elections. But other types of negative content remain prevalent on Facebook. Facebook's pledge to shift toward private, encrypted conversations is likely to make it harder for the company to monitor and remove objectionable content.

Should big technology companies break up or break open?
There can be little doubt that the major digital companies have gained a level of economic control akin to the industrial barons of the Gilded Age. It is important to take steps to introduce much needed competition into the digital marketplace. Clearly, a more active review of mergers is necessary, even when the acquired company is comparatively small.
Facebook, Google and Twitter under fire from Senate Republicans for censoring conservatives online
Republicans led by Sen Ted Cruz (R-TX) pilloried Facebook, Google and Twitter over allegations they censor conservative users and news sites online, threatening federal regulation in response to claims that Democrats long have described as a hoax.

Algorithmic Accountability Act Introduced in House and Senate
Sens Ron Wyden (D-OR) and Cory Booker (D-NJ) and Rep. Yvette Clarke (D-NY) introduced the Algorithmic Accountability Act, which requires companies to study and fix flawed computer algorithms that result in inaccurate, unfair, biased or discriminatory decisions impacting Americans. The Algorithmic Accountability Act would:
Republicans and Democrats have completely different priorities on tech
Congress will hold not one — but two — hearings scrutinizing the alleged failings of Big Tech the week of April 8. Both are dedicated to probing the industry’s flaws, but each will be sending very different messages. On April 9, the Democratic-controlled House Judiciary Committee will investigate the role that tech has played in the proliferation of white nationalism.
Senators Introduce Legislation to Ban Manipulative 'Dark Patterns'
Sens. Mark R. Warner (D-VA) and Deb Fischer (R-NE) have introduced the Deceptive Experiences To Online Users Reduction (DETOUR) Act, bipartisan legislation to prohibit large online platforms from using deceptive user interfaces, known as “dark patterns” to trick consumers into handing over their personal data.
The UK’s online laws could be the future of the internet—and that’s got people worried
Aiming to tackle well-defined harms such as hate crime, stalking, and terrorist activity alongside issues such as trolling and disinformation, the United Kingdom government proposes combining work done across eight or more separate regulators into one. This new "super-regulator" could have powers to fine technology companies according to their revenue, or even to block them. It could also be able to prosecute individual executives. The proposed body could be funded either by an industry levy or from the proceeds of any enforcement fines it imposed.